Mint Plants Of Hawaii

Hawaii's native mints are a charming, paradoxical group of plants which don't look, or even smell anything like other mints. Some botanists theorize that the absence of predators in Hawaii caused these mints to gradually lose the aromatic defenses of their ancestors. These diverse beauties more than make up for the lack of aromatic foliage with their beautiful, often fragrant flowers and lovely habit. The mint family is represented by four genera in Hawaii.

Haplostachys (Honohono)

This entire endemic genus is critically endangered, with at least four species that have gone extinct since Western contact. Introduced grazing animals, which relish these tender plants, are thought to be the primary cause of their decimation. These upright herbaceous plants have large hairy leaves and succulent, square stems characteristic of other members of the mint family.

  • Hawaii's native mints are a charming, paradoxical group of plants which don't look, or even smell anything like other mints.
  • Some botanists theorize that the absence of predators in Hawaii caused these mints to gradually lose the aromatic defenses of their ancestors.

This genus is represented by H. haplostachya, believed to be its only surviving member. It is limited to one small, isolated population on Hawaii Island. Honohonos are found at high elevations, where they grow in dry, cindery soils. These plants grow up to three feet high and produce spikes of large, white curved flowers.

Phyllostegia (Ulihi)

This genus is represented by twenty eight endemic species, which are classified from rare, to endangered to extinct. They grow in the shade of wet forests as small herbaceous shrubs or climbing woody vines. They produce large flowers, clustered on erect spikes in white, pink lavender, purple or red.

The article is interrupted here by a data listing:
<<<
Loss of acetic acid, calculated (electronic energies, gas phase; products apart; closed-shell steps only; ±0.4 kcal/mol)

barrier, reaction energy in kcal/mol
C=C(OC)OC(C)=O | C#COC.CC(=O)O | 59.1 | +39.5
CC(C)OC(C)(O)O | CC(=O)O.CC(C)O | 35.5 | -1.5
CC(=O)O[C@@]1(C)N[C@H]1C | CC(=O)O.CC1=NC1C | 35.5 | +20.4
CC(O)OC(=O)C=S | CC(=O)O.O=C=CS | 53.9 | +8.0
>>>

  • This genus is represented by H. haplostachya, believed to be its only surviving member.
  • Honohonos are found at high elevations, where they grow in dry, cindery soils.

P. ambigua is a shrubby, occasionally vine like mint, native to wet forests on Maui and Hawaii Island. It has smooth, bright green leaves and produces tall spikes of large, fragrant, white flowers.

P. hirsuta is an endangered low shrubby mint found in the wet forested mountains of Oahu. This mint has succulent stems and leaves which are densely covered with white hairs. It produces large, curved purple flowers, which are sometimes fragrant.

Plectranthus (Ala ala wai nui)

A single species of this indigenous mint is found on all the main islands. It is the only genus of mint native to Hawaii that has no threatened members.

  • P. ambigua is a shrubby, occasionally vine like mint, native to wet forests on Maui and Hawaii Island.

Ala ala wai nui (P. parviflorus) is a small herbaceous plants found in arid, rocky places at low elevations. It has bright green, rounded, velvety leaves and produces copious spikes of small, white to lavender flowers. The flowers develop into small, light brown seeds, which are held on the plant for a few weeks until they are dispersed by wind. Ala ala wai nui is easily grown in the Hawaiian garden as an informal, spreading ground cover, or in pots, as an attractive, cascading plant. It requires well drained soil, full to partial sun and moderate irrigation. This mint will reseed readily and could become weedy.

Stenogyne (Ma ohi ohi)

This endemic Hawaiian genus is represented by 20 species, with members found on all the main islands. They are semi woody, branching vines, with crisp, rounded leaves. Their large tubular flowers have long corollas suggesting their ancestral pollinators were long billed, native honeycreepers. Some species are locally available from native plant nurseries and may succeed in the proper climate.

  • Ala ala wai nui (P. parviflorus) is a small herbaceous plants found in arid, rocky places at low elevations.
  • The flowers develop into small, light brown seeds, which are held on the plant for a few weeks until they are dispersed by wind.

S. purpurea is a trailing vine found in the wet forests of Kauai. This mint bears clusters of beautiful, large purple flowers at the stem ends.

S. kamehamehae grows in high elevation wet forests on Maui and Molokai. It produces stunning flowers from deep pink to bright red.


  • "Growing Hawaii's Native Plants;" Kerin Lilleeng-Rosenberger; 2005
  • "Manual of the Flowering Plants of Hawaii;" Warren Wagner, Derral Herbst and S.H. Sohmer; 1990
